Eva.S: Evaluation Strategies and Data Processing of Indicator Values

Format: 14,8 x 21,0 cm
Publishing year: 2014
The evaluation tool Eva.S serves as an instrument for project developer and project participants to handle and present their overall results in a clear and manageable way. Because of the numerous projects and possibilities of Eva.S and its multiple applications and visualization of the processes for interpretation and competent communication to public the indicators values and the investigated evaluation strategy are of significant relevance and acceptance for planning, construction and process orientated monitoring as well as the “grade of achievements” for such projects. The investigated process orientated Indicator values are the fundament for net working, visualization and for understanding of complex systems in project development and success orientated achievements. There are many evaluation and monitoring system on the market like the BNB/DGNB, BREEAM, LEED, African Green City Index (GCI), Asian GCI, European GCI, ESTIDIMA (Pearls), GREEN Pyramids. The newly established Eva.S evaluation tool takes in account most of the pro and contras of all these internationally well accepted concepts. Eva.S represents a challenge as much as a competent opportunity and toolbox for a successful and tailored project development, assessment and management of the progresses. An internationally well accepted evaluation strategy is necessary to enable a relevant, scientific monitoring to capture and assess qualitative and quantitative effects related indicators of the measures planned and/or realized the first time by Eva.S and the Young Cities project. The impact of qualitative and quantitative effect related indicators are rated at the same level. The Young Cities project working phases were attended from the first moment on during data mining, evaluation and finally by visualization of the results by so-called radar diagrams. There are five relevant steps of work flow for managing the data. Starting with data mining and organizing the raw data in matrices and indicator templates. The project specific indicator related data sets are sorted out for feeding the Eva.S evaluation tool for a data check considering the classical criteria for sustainability in the field of economy, ecology and social-cultural aspects by a multi array grid (processor). In a monitoring and decision loop the final results and products as well as strategies are shown for dissemination and rating of the results. The rating system 1-10 (1= best practice; 10= failure) is similar to the common rating tables of international standards to demonstrate in particular the “grade of achievement” of the measures. The development and realization of a project is a process in several distinct project-phases and this will certainly not end with its implementation. Sectorial considerations and therefore possibly inefficient measures in case of changes in the project can be prevented because the presented interaction and feed back effects of the evaluation and monitoring strategy is integrated from the beginning on of the project with the focus on the analysis of work flow and rating checks. The Eva.S evaluation tool was performed by the Young Cities project by the participating project teams in the forum of an internal Evaluation and Monitoring group. From the first beginning on it was designed also for other applications and potential projects and test runs were consequently developed. The first runs were done successfully with data sets of the well known REFINA project and resources consumption management. The Eva.S data bank was serving the Young Cities project by 135 data sets, 3 Fields of Action (FoA) and 25 Work Packages. The Eva.S evaluation tool is operating in Open Source / Mikrosoft Office easy to feed by a Drop-Down menu. The Eva.S project data are evaluated by qualitative and quantitative project specific indicators proved by the classical dimensions of sustainability: socio-cultural quality, economic and ecological quality. The risk analysis part of Eva.S was tested and optimized by a MORIX feasibility study in Real Estate Management (REM) Master Courses. The dynamic and constantly up-dated Eva.S evaluation tool has many potential applications in the field of evaluation and monitoring. Stakeholders are project developer, political decision maker of municipal authorities. Eva.S is from now on present in the internet and offers access world wide: http://yc.liebrenz.info/refina/index.php. There are no barriers and there will be a training and application of Eva.S for legal frame work

Starting at the line with "-58", write out the rest of the lines further on.

Addition, calculated barrier and reaction energy (gas phase, no zero-point energy; relative to separate molecules; closed-shell steps only)

barrier, reaction energy in kJ/mol
CBC.NC(=O)C1=CC1 → CB(C)[C@H]1C[C@@H]1C(N)=O: 7 ± 3, -279 ± 3
BO.ClCC1=CC1 → OB[C@H]1C[C@@H]1CCl: 20 ± 2, -267 ± 2
NC(=O)C1=CC1.S → N/C(O)=C1\CC1S: 92 ± 2, -58 ± 2
C1=C(c2ccco2)C1.CN → C[NH2+]C1C[C-]1c1ccco1: 116 ± 3, 76 ± 3
CC(=O)C1=CC1.NO → CC(O)(NO)C1=CC1: 127 ± 2, -50 ± 2
C=C(O)SCF.NPC(O)(F)S → C[C@](O)(SCF)S[C@@](O)(F)PN: 133 ± 4, -97 ± 4
C1=C(C2CCC2)C1.F → FC1(C2CCC2)CC1: 154 ± 2, -157 ± 2
C1=CC1.CS → CSC1CC1: 157 ± 2, -212 ± 2
BO.COC(=O)C1=CC1 → BOC(O)(OC)C1=CC1: 161 ± 3, 27 ± 3
Cl.ClCC1=CC1 → ClC[C@H]1C[C@@H]1Cl: 162 ± 2, -176 ± 2
CCO.ClCC1=CC1 → CCO[C@H]1C[C@@H]1CCl: 169 ± 2, -175 ± 2
C=CCC1=CC1.CO → C=CCC1(OC)CC1: 170 ± 1, -173 ± 1
O=C(O)CC1=CC1.c1cc[nH]c1 → O=C(O)CC1(C2C=CN=C2)CC1: 175 ± 4, -138 ± 4
NCC1=CC1.c1c[nH]cn1 → NCC1(C2N=CC=N2)CC1: 183 ± 3, -148 ± 3
FC(F)(F)C1=CC1.c1ccncc1 → FC(F)(F)C1=C[C@H]1[C@H]1C=CC=NC1: 189 ± 4, 33 ± 4
CNC.N#CCC1=CC1 → CN(C)C(=N)CC1=CC1: 192 ± 3, -60 ± 3
F.N#CCC1=CC1 → N=C(F)CC1=CC1: 195 ± 2, -18 ± 2
Nc1ccc(C2=CC2)cc1.O=CO → NC1=C[C@H](OC=O)[C@@H](C2=CC2)C=C1: 224 ± 4, 96 ± 4
C1=C(c2ccco2)C1.CO → CO[C@H]1C=CO[C@@H]1C1=CC1: 261 ± 2, 25 ± 2
C1=CC1.O=P(O)(O)O → O[PH](O)(O)OC1C=C1: 261 ± 2, 133 ± 2
C1=CC1.c1ccoc1 → C1=CC(C2C=C2)OC1: 268 ± 1, -22 ± 1
C1=C(c2ccco2)C1.CO → OCC1C/C1=C1/CC=CO1: 279 ± 2, -89 ± 2
N.N#Cc1ccc(C2=CC2)cc1 → N#CC1=CCC(N)(C2=CC2)C=C1: 292 ± 4, 95 ± 4
F.Fc1ccc(C2=CC2)cc1 → F[C@H]1C=CC(C2=CC2)=C[C@@H]1F: 295 ± 3, 94 ± 3
CP(C)C1=CC1.Oc1ccccc1 → CP(CC1C=CCC=C1O)C1=CC1: 340 ± 4, 48 ± 4

NC(=O)C1=CC1.S → N/C(O)=C1\CC1S: 92 ± 2, -58 ± 2
C1=C(c2ccco2)C1.CN → C[NH2+]C1C[C-]1c1ccco1: 116 ± 3, 76 ± 3
CC(=O)C1=CC1.NO → CC(O)(NO)C1=CC1: 127 ± 2, -50 ± 2
C=C(O)SCF.NPC(O)(F)S → C[C@](O)(SCF)S[C@@](O)(F)PN: 133 ± 4, -97 ± 4
C1=C(C2CCC2)C1.F → FC1(C2CCC2)CC1: 154 ± 2, -157 ± 2
C1=CC1.CS → CSC1CC1: 157 ± 2, -212 ± 2
BO.COC(=O)C1=CC1 → BOC(O)(OC)C1=CC1: 161 ± 3, 27 ± 3
Cl.ClCC1=CC1 → ClC[C@H]1C[C@@H]1Cl: 162 ± 2, -176 ± 2
CCO.ClCC1=CC1 → CCO[C@H]1C[C@@H]1CCl: 169 ± 2, -175 ± 2
C=CCC1=CC1.CO → C=CCC1(OC)CC1: 170 ± 1, -173 ± 1
O=C(O)CC1=CC1.c1cc[nH]c1 → O=C(O)CC1(C2C=CN=C2)CC1: 175 ± 4, -138 ± 4
NCC1=CC1.c1c[nH]cn1 → NCC1(C2N=CC=N2)CC1: 183 ± 3, -148 ± 3
FC(F)(F)C1=CC1.c1ccncc1 → FC(F)(F)C1=C[C@H]1[C@H]1C=CC=NC1: 189 ± 4, 33 ± 4
CNC.N#CCC1=CC1 → CN(C)C(=N)CC1=CC1: 192 ± 3, -60 ± 3
F.N#CCC1=CC1 → N=C(F)CC1=CC1: 195 ± 2, -18 ± 2
Nc1ccc(C2=CC2)cc1.O=CO → NC1=C[C@H](OC=O)[C@@H](C2=CC2)C=C1: 224 ± 4, 96 ± 4
C1=C(c2ccco2)C1.CO → CO[C@H]1C=CO[C@@H]1C1=CC1: 261 ± 2, 25 ± 2
C1=CC1.O=P(O)(O)O → O[PH](O)(O)OC1C=C1: 261 ± 2, 133 ± 2
C1=CC1.c1ccoc1 → C1=CC(C2C=C2)OC1: 268 ± 1, -22 ± 1
C1=C(c2ccco2)C1.CO → OCC1C/C1=C1/CC=CO1: 279 ± 2, -89 ± 2
N.N#Cc1ccc(C2=CC2)cc1 → N#CC1=CCC(N)(C2=CC2)C=C1: 292 ± 4, 95 ± 4
F.Fc1ccc(C2=CC2)cc1 → F[C@H]1C=CC(C2=CC2)=C[C@@H]1F: 295 ± 3, 94 ± 3
CP(C)C1=CC1.Oc1ccccc1 → CP(CC1C=CCC=C1O)C1=CC1: 340 ± 4, 48 ± 4